An Introduction to Psalm 119
Psalm 119 captures the heart of the book of Psalms and the spirit of all Scripture. It is famously known as the longest Psalm in the Bible (it is a whopping 176 verses). It is also one of the most thematically focused Psalms (virtually every one of those 176 verses says the same thing in different ways: “I love God’s Law!”).
This is a Psalm given to help us learn to love God’s Word, the foundation of which is the Books of the Law–Genesis through Deuteronomy–where all Scripture begins.
In modern, Western countries, we think of law as something that regulates society, compels us to do certain things and not to do others, and overall serves a rather restrictive role. Apart from the rare lawyer devoted to his profession, citizens of America don’t find delight poring over the volumes of the U.S. Law Code at the public library. Why then does the voice in Psalm 119 call to us with such delight in God’s Law?
In the ancient world of the Old Testament, laws were written down for very different reasons than those familiar to us today. One of the primary reasons for compiling a law collection was to provide a picture of the kind of kingdom which that nation’s king was promising to establish for his people.
One of the most famous archaeological finds of the 20th century–the Law Code of Hammurabi–records hundreds of laws from the royal court of the Babylonian king inscribed on it. The purpose for that mammoth stone was to instill respect and love for King Hammurabi amongst the readers. Scholars have discovered other ancient law collections as well, with similar functions.
The same can be said about the laws and stories woven into the Books of the Law at the beginning of the Bible. But Israel’s law collection introduces the kingdom promises of the true, heavenly King and of his Messiah.
In a world filled with sin, the laws God gave His people set a high standard of perfect holiness. In a world of sinners who can never attain that standard of holiness, the laws of God also describe His acceptance of an unblemished sacrifice to atone for our sins.
Those two themes–holiness and forgiveness–are woven through the Books of the Law, which lay the foundation of all Scripture. These laws are there, not as regulations to constrain God’s people and make them feel hopeless in their sin. The laws are there to expose our sin and to answer the problem of our sin with the promise of a new kingdom of holiness and grace. The Old Testament laws were given to instill faith in the eternal kingdom of grace God promised to raise up, starting with the household of Abraham and spreading into all the world.
We might compare the Bible’s Law Books (Genesis-Deuteronomy) to the blueprints of a great building. The blueprints are not themselves the building, but a capable builder can use those blueprints to construct the building according to the design they represent. But until that builder does so, the blueprints offer a detailed (albeit sketchy) vision of what the finished project will look like. Then, as the builder finishes the project, the blueprints continue to provide a detailed description of all the nooks and crannies of the glorious structure before us.
In a similar manner, God gave Old Testament believers His laws as a picture of the holiness and grace of His kingdom while they waited for the Messiah to fulfill it. For those of us living on this side of the Messiah’s first coming, the Books of the Law continue to provide us with aids for understanding the full glories of what Jesus accomplished.
Therefore we can also sing with the saints of Old Testament Israel about our delight in God’s Law. We are no longer “under the law”–expected to observe the sacrifices and other shadows of Christ contained in it. Nevertheless, with the fulfillment of the Law in Christ, we should continue to delight in the lessons on holiness and grace which the Law teaches us as the features of Christ’s kingdom.
Psalm 119 was written to capture that delight in what God’s Law teaches to us, and to help us learn that same delight. Even though Jesus has completed all that is required for our forgiveness (as foreshadowed in the “blueprints” of the Old Testament Law), we are still waiting for His Second Coming and the final completion of His kingdom-building work in all its glory. Like the voice in Psalm 119, we, too, continue to face temptations that threaten to undermine our faith. We also see sin and wickedness prospering in the world around us, and it breaks our heart and sometimes fills us with despair. For such people of God’s kingdom today, Psalm 119 still provides needed spiritual aid.
This Psalm helps us cling to the high (and gracious) calling of holiness taught by the Lord, as we learn to sing lines like these:
Wherewithal shall a young man cleanse his way?
by taking heed thereto according to thy word.
With my whole heart have I sought thee:
O let me not wander from thy commandments. (vv 9-10, KJV)
This Psalm helps us confess our unholiness, taking hope in the Lord’s promises of forgiveness, as we sing lines like these:
Incline my heart unto thy testimonies,
and not to covetousness.
Turn away mine eyes from beholding vanity;
and quicken thou me in thy way.
Stablish thy word unto thy servant...
quicken me in thy righteousness. (vv 36-40, KJV)
This Psalm reminds us, even amidst the pain and heartache of a godless world, to take heart in the righteous kingdom God has promised for His people:
My soul fainteth for thy salvation:
but I hope in thy word.
The proud have digged pits for me,
which are not after thy law.
Unless thy law had been my delights,
I should then have perished in mine affliction. (vv 81, 85 & 92, KJV)
Psalm 119 is a practical tool for strengthening Christian faith in the midst of our constant struggle with sin and temptation and in the discouragement of a broken world around us. Bob and Susie Kimbrough have done a great service for Christian families by giving us these beautiful and memorable songs that enable parents and children alike to take advantage of this great Psalm.
There is an ancient legend about Psalm 119, based on its acrostic structure. (Through each of its 22 sections, the first letter of each line begins with one of the 22 letters of the Hebrew alphabet.) According to ancient legend, David composed this Psalm to teach his son Solomon the alphabet—not only the alphabet of writing, but also the alphabet of life.
That is just a legend, but it captures the true value of this Psalm. It is given to teach parents and children “the alphabet of life.” May God be pleased to use Psalm 119 In Song to help your family delight in the “alphabet of life” taught in God’s Word!
Michael LeFebvre, Ph.D.
Author of Singing the Songs of Jesus: Revisiting the Psalms
Pastor of Christ Church RP (Brownsburg, Ind.)

Count the lines further on that hold "apart".

'''
Calculated reaction energies (electronic energies, gas phase; reactants and products apart; ±0.03 eV)

C#C/C=C\C#N.C=C/C=C/OC

| product | reaction energy (eV) |
|---|---|
| COC1/C=C/CC=C=CC=C=N1 | -0.06 |


C=C(O)/C=C(/F)C(=C)S

| product | reaction energy (eV) |
|---|---|
| CC1(O)C=C(F)C(=S)C1 | -1.03 |
| OC1=CC(F)=C(S)CC1 | -1.12 |


C=C1CC(C)N(OC)C1=O

| product | reaction energy (eV) |
|---|---|
| C=C1CC(C)N=C1O.C=O | -0.56 |
| C=CCC(=C)/C(O)=N/OC | 0.81 |
| C=C=CC(C)N(C=O)OC | 1.62 |


Partners for CO/C=C/C#N: lowest computed barriers found (electronic energies, gas phase; relative to separate molecules; machine-learned potential, ±3 kJ/mol)

| partner | products | barrier (kJ/mol) | reaction energy (kJ/mol) |
|---|---|---|---|
| dimethylborane | CO/C=C/C=N/B(C)C | 43 | -148 |
| formonitrile oxide | CO/C=C/c1ncno1 | 61 | -230 |
| formic acid | CO/C=C/C(=N)OC=O | 94 | -3 |
| phosphaethene | COC1C=C=NPC1 | 106 | 12 |
| hydrogen bromide | CO/C=C/C(=N)Br | 108 | -27 |
| 2-methoxybutadiene | CO/C=C/C1=NCC(OC)=CC1 | 160 | -86 |


Calculated reactions (gas phase, electronic energies; relative to separate molecules; ±0.04 eV)

C=C(C)/C=C\[C:1]#[N:2].CO/[CH:4]=C/C=[CH2:3] → C=C(C)/C=C\[C:1]1=[N:2][CH:4](OC)C=C[CH2:3]1 ([4+2] cycloaddition): formed C1–C3, N2–C4; activation energy 1.32 eV

C=C(C)/C=C\[C:1]#[N:2].C=[CH:3]/C=[CH:4]/OC → C=C(C)/C=C\[CH:1]=[N:2]\[CH:4](C=[C:3]=C)OC (addition): broken C3–H5; formed C1–H5, N2–C4; activation energy 2.60 eV

C/[CH:1]=C\C#[N:2].C=C/[CH:3]=[CH:4]\OC → C=C[C@@H:3]1[C@H:1](C)C=C=[N:2][C@@H:4]1OC ([4+2] cycloaddition): formed C1–C3, N2–C4; activation energy 1.66 eV
'''

1